Designed obsolescence or in-built incompetence?
Which is it? (TSP and Bigger Government)
Our chosen form of Government is a beautiful thing. It can harness an impressive array of powers and abilities to address the most challenging and precarious of scenarios. It can put a man on the moon or mobilize the nation to fight off international threats and regulate commerce between states. But, it does none of this quickly. By design, the Government’s decision and action processes are constrained. With a bi-cameral legislative body and the balance of powers between three branches of Government, decisions have to be thoughtful and receive general approval before implementation.
This is a time consuming, prudent measure to ensure we don’t enact self-destructive policies through ‘knee-jerk’ reactions in times of crises and emotionally clouded circumstances. But, is it necessary to be so constrained for routine, bureaucratic processes? Did our founders build this into the system so the citizens would hold their Government’s bureaucratic efforts with a high degree of disdainful impatience and learn to rely on themselves instead? I hope so because the alternative too dreadful to contemplate.
The Setting
While in the Service, I invested in the Thrift Savings Plan (TSP). Over the years this had become the principal ‘nest egg’ of our retirement funds. When the market plummeted in Feb/Mar, I decided to move a portion of this investment out of the Government controlled TSP program and into a privately managed portfolio. This downturn in the market offered lucrative opportunities during the eventual upturn, if managed closely. With modern technology and information that can move at the speed of an electron, you would think this would be easy. I worked for the Government for 31 years, I should have known better.
It took a week after they received the necessary paperwork for the administrators of the TSP office to send communications to the Treasury to disburse my money. Then, it took a few days longer for the Treasury to print a check and send it by general mail. Yup, that’s right. In 2020 our Treasury still uses checks and unregistered mail to disburse funds. The Government requires its employees to have bank accounts so they can ‘direct deposit’ their monthly paychecks. To me, that means that they have the capacity to ‘wire’ checks…., which usually takes a day or three. Apparently, they cannot do this when disbursing funds from the TSP. I received no explanation for this other than, ‘nope, the Treasury mails all its checks!”
The Issue
It takes an average of 10-14 business days to receive the check. At the 10 day mark (15 actual days after the funds were deducted from the investment account), I called the TSP office seeking assistance to find the money – my investment institution had not received it. The first ‘representative’ told me that actually, it was 10 days after the Treasury sent the check, which in this case, was four days after TSP deducted my funds. But as I was within the window to cancel the check and have a second issued, she could do it if that’s my wish.
She advised it might take an additional week, on top of the typical 10-14 business days. The Feds wouldn’t print a new check until they confirmed the funds were back within the Treasury. I elected to wait another couple of days in the forlorn hope that the check was just delayed in the mail system.
I called the following week, about 25 days after the funds were deducted from my investment account. The second ‘representative’ advised that I’d have to wait until 30 days after the check was cut before I could cancel it. This was new, quite different from the instructions the previous Representative provided us. Additionally, I informed her that I had received a partial distribution in my mailbox for a very small ‘tax-free’ segment of the distribution. This was explicitly contrary to the instructions I provided them. She re-read my original request for disbursement and agreed this should not have happened, although she couldn’t offer any insights on why it did. I asked to speak to a ‘Manager.’
….and more
The ‘Manager’ was solicitous to my plight of lost investment and graciously offered to ‘smooth’ the way by sending a note to the Treasury to get ready to print a new check, after the 30 days. He then informed me that TSP had to send me a letter that I had to fill out and return to confirm I did not cash the check. Again, new information not shared by the previous two. The Manager acknowledged that the second Representative had already confirmed that the check was not cashed, yet he stated this letter was a TSP requirement. I asked if the release of the new check was contingent upon receipt of this new document from me. He responded yes and sheepishly agreed with me when I pointed out that his ‘smoothing’ the way with the Treasury would have absolutely no effect in expediting this process.
I also discovered that I could not cancel this transaction (even-though the funds haven’t really moved – right, it’s only a paper check that has not been cashed). The only way I could get the funds back into the TSP account was for my financial institution to receive the check and wire the funds directly back to TSP. It’s quite incongruous how they can accept wire transactions to quickly receive money, just not promptly return them. Either way, there was no way I could capture the investment growth over the period they deducted my funds. It’s all a loss to me.
All the TSP Representatives were very courteous, solicitous to my plight and all equally constrained from doing anything at all that would quickly solve this problem. All of them offered different information on what had to be done to solve the problem and, of course, different timelines to when this could eventually happen.
The Bottom Line?
So, the bottom line is that the Government that regulates banking rules; prints money; manages billions annually; can, within days, put hundreds of millions of dollars in cash on a pallet and fly it to a foreign nation, cannot transfer one of its former employee’s their money in an assured manner. Nor when it identifies a problem (of their making), does it enable its representatives with the requisite training or tools to competently solve the problem in a reasonable time.
What’s the real take away from this experience? Is it is naively foolish and irresponsible to transfer responsibilities to a government so inept in the basic management of transactions to manage anything beyond the most rudimentary of government services? Nationalized Health Care, industrial production, Social Aid programs, Really? Do people really see turning critical aspects of our lives over to a government that will not even wire personal funds to a financial institution in 2020? It’s beyond my rational powers of understanding to understand this desire. Is this deranged thinking from faulty, personal, critical reasoning processes? What is even more dysfunctional is to believe that a government so big, responsible for so much, could actually perform better. I think our founders had it right; limit the Federal Government’s responsibilities to those few necessary activities enumerated in the founding document.
Update 1
Update – At 32 days, I had signed their letter and faxed it back and received a fax confirmation number. That afternoon I called to confirm receipt and that they were processing the action. They couldn’t confirm receipt but assured me if I had the fax confirmation that they would process it by the next day.
You see how this game is played! I called back two days later, and my 4th Representative confirmed receipt of my letter and proudly announced that they would take action on it by close of business the next day.
So, I’m calling back next week, just to see if it happened and what new set of timelines I could expect to follow (The fourth Rep gave me different information from the previous three).
In sum, I filled out a few forms, spent several hours speaking with four representatives over 37 days, and my money is still nowhere to be found. But I am assured that I should receive a new check within the next 17 business days.
Again, this begs the question, am I missing something that many others see when they want to turn more and more of our critical needs over to a centralized government? Am I wrong in thinking this is a dreadful idea and that these others just misplace their wishful thinking?
OK, that’s my screed for the day…actually, it’s been a very long time since I’ve been sufficiently ‘motivated’ to bitch about anything!
If any of you have an insights on why my thought process is wrong, please drop a note in the comments section.
Update 2
About 53 days after the initial transaction. I still have not received my money from the Treasury, but this week holds high prospects. I called the TSP Office again on May 12,, a week later than I planned. My 6th Representative confirmed that they processed my request for a re-issued check and that the Treasury made another ‘manual payment’ on May 7.
Today is May 17, and we have yet to see the check. But, because it’s only been 6 ‘business days’ since they sent it, I shouldn’t get too excited about this one has been lost as well. Apparently, the standard in 2020 to receive mail from the Government through the government-run postal service is up to 10 business days. Again, this will be a check in a Treasury marked envelop with a window showing anybody who looks at it that it contains a check. This is sent without registration or tracking.
My Dwindling Nest Egg
This envelope contains a good portion of my ‘Nest Egg.’ I’m excited about the prospects of getting my retirement investment back in the market after one of the most prominent drops in US history. I’m not sure how much investment growth opportunity I’ve lost since I asked TSP to send me some of my money. I suspect because I missed the market’s ‘up-tick’, it may take decades to make up for the lost time resulting from this ~50+ day transaction.
I’m beginning to question the sanity of leaving the remaining balance with TSP. But I am too afraid to try to take it out for fear I’ll lose everything to bureaucratic inefficiencies. I guess I could lose it all in the mail or just wait until the Government gives every TSP account a ‘Haircut’ as they try to recoup the billions they just printed to pass out like candy to our new civilization of drunk shut-ins.
Just lovely.
Update 3 (Final)
‘Happy days are here again the skies above are clear again!’. This afternoon I received a call from my financial Institution – Yes! The check arrived. The office is in a celebratory mood, as am I. My nest egg is safe,,,but I’m not sure how sound it is. I tried to transfer the funds from one account to another. When I started the move the Dow was hovering around 20,704. Today it’s around 24,612 about a 16% increase. Because of the delays, I’ve lost the opportunity to recover about 16% of my losses from the days when the market crashed. That’s probably a couple of years growth for a conservative, retirement investment. What is one to think, am I just one of the few unlucky guys that fate dumped on or is this the norm for a government that may be too big to succeed?
Interesting Links
- See our other Musings posts
- Want to show your patriotic fervor, order this Eagle and American Flag T-shirt, drawn by a vet, sold by a vet on the capitalistic Amazon web-site!
Thank you for sharing your TSP experience fellow peregrino, I understand and share your frustration. Over this summer, shortly after the transition to the new platform, I also had a horrific experience trying to repay a portion of a 2020 Cares Act withdraw. It took TSP nearly 3-months (+20hrs on the phone over multiple days and my Congresswoman’s involvement), to find and deposit my funds to my TSP account.
Short vs: TSP withdrew the funds from my checking account through the new scan check system, another epic failure. I called a week later to find out no TSP representative or manager thought that was even possible and they had no idea how to locate my money. Similar to your experience, every representative and manager gave me an entirely different version of the process, and were unaware of the 2020 Cares Act or did not have a clue how to handle the repayment. Besides hearing different inaccurate instructions every time, I was increasingly concerned with the poor level of communications skills of the TSP representatives and managers – English level of a ten year old! Are these the individuals I want managing the operational functions for my retirement funds?! To make matters worse, at least 70% of the representatives and managers were extremely rude, unprofessional, with zero empathy. However, the professionalism has certainly improved dramatically since then, yet still no proper communication skills and absolutely no understanding or training of the system and functions (one representative admitted they received no training before the transition).
While exploring all avenues to recover my money, through some divine intervention, I was able to get in touch with a member of the FRTIB, who helped get my case proper attention and resolution. However, I was left with the impression TSP was still wrapping there head around my case and frankly, they don’t seem to have the ability to conduct a lessons learned protocol.
As a career civil servant (about 17 years from retirement), I understand the limitations and weakness our our elected government. However, what the TSP participants are experiencing is far from government limitations and embarrassing to say the least. Its sickening the extremely low level product (platform) and service TSP provides. Like many others, our TSP horror stories are not addressed by the FRTIB. Sure, eventually they came somewhat clean over the transition glitches and delays, but those are only superficial issues, while they have avoided addressing the real underline problem.
As I come across more horrific TSP stories, specifically since the new platform, like many others, I too am seriously considering transferring my TSP to a private platform upon retirement.
In order to avoid additional long term losses, I know I must repay the remaining amount but often times still scared to do so. Fingers crossed, TSP improves over the course of the next few months, and I find the courage for round two of the final repayment.
Buen camino
JC, Sometimes ‘misery loves company’, but in this case… not so much. Sorry to learn of your similar troubles. Thanks for posting a comment tho! Best of luck with your investment. Cheers – Darren

Exercise.
Copy the lines below exactly.

Given.
=====
Loss of formaldehyde: 12 computed examples (gas phase, no zero-point energy; relative to the pair in contact; products in contact; closed-shell steps only)

(reaction energy, barrier; kcal/mol)
COCOC(F)(F)F.[F-]>>C=O.COC(F)(F)F.[F-]  4.1 ± 0.6  64.2 ± 0.6
CC(=O)[O-].COCS>>C=O.COC(C)=O.[SH-]  15.7 ± 0.6  35.9 ± 0.6
COCc1ccc(Cl)cc1.C[O-]>>C=O.CO.[CH2-]c1ccc(Cl)cc1  0.1 ± 0.8  42.5 ± 0.8
COCC=O.[N-]=[N+]=[N-]>>C=O.CC=O.[N-]=[N+]=[N-]  2.9 ± 0.6  62.6 ± 0.6
COCS(C)=O.O=N[O-]>>C=O.C=S(C)[O-].O=NO  32.8 ± 0.6  72.6 ± 0.7
COCc1ccc(N)cc1.O=N[O-]>>C=O.Cc1ccc(N)cc1.O=N[O-]  -0.6 ± 0.9  72.4 ± 0.9
COCB(O)O.[Cl-]>>C=O.CB(O)O.[Cl-]  4.8 ± 0.5  90.4 ± 2.1
COC[Si](C)(C)C.[N-]=[N+]=[N-]>>C=O.C[Si](C)(C)C.[N-]=[N+]=[N-]  -0.4 ± 0.7  72.5 ± 2.1
COCS.[C-]#N>>C=O.[C-]#[N+]C.[SH-]  13.3 ± 0.4  81.0 ± 0.5
COCc1ccco1.[Cl-]>>C=C1CC=CO1.C=O.[Cl-]  17.7 ± 0.6  77.5 ± 2.1
COCOC(C)=O.C[O-]>>C=O.CC(=O)[O-].COC  -22.9 ± 0.4  20.1 ± 0.4
COCC(=O)O.[Br-]>>C=O.CC(=O)O.[Br-]  3.8 ± 0.5  80.0 ± 2.1

* * *

Calculated relative energies of isomers, kcal/mol (gas phase, no zero-point energy; best shapes found; ±0.4 kcal/mol)

| isomer | energy |
|---|---|
| C[C@]12C[C@H](C=N1)CS2 | 0.0 |
| C1=N[C@H]2CSC[C@@H]1C2 | 0.4 |
| CC1=NCC(C=S)C1 | 9.0 |

| isomer | energy |
|---|---|
| C=C(CC)COCCC | 0.0 |
| C=CCCCOCCC | 3.6 |
| CCCOCC1CCC1 | 5.2 |

| isomer | energy |
|---|---|
| CCOCC(N)=O | 0.0 |
| NC1(O)CCOC1 | 11.1 |
| CCOCC(=N)O | 12.2 |
| C[C@H]1OC[C@@]1(N)O | 25.5 |
| CCO/C=C(\N)O | 26.2 |

| isomer | energy |
|---|---|
| O=C(O)C1CCCC1 | 0.0 |
| O=C1CCCCCO1 | 11.9 |
| C=CCCCC(=O)O | 16.0 |
| OC1=CCCCCO1 | 32.9 |
| C=CCCC=C(O)O | 41.8 |
| O=C=CCCCCO | 42.9 |
| C=CCOC(O)C=C | 55.7 |
| OC#CCCCCO | 72.2 |

* * *

COCc1ccc(C#N)cc1 with 5 partners: lowest computed barriers found (gas phase, electronic energies; relative to separate molecules; closed-shell steps only; ±4 kJ/mol)

| partner | products | barrier (kJ/mol) | reaction energy (kJ/mol) |
|---|---|---|---|
| hydrogen chloride | COCc1ccc(C(=N)Cl)cc1 | 145 | -17 |
| borane | BC1C=C(C#N)CC=C1COC | 152 | -9 |
| nitrone | CN(O)CCOCc1ccc(C#N)cc1 | 190 | -93 |
| methylamine | CNC(=N)c1ccc(COC)cc1 | 209 | -63 |
| ammonia | COCc1ccc(C(=N)N)cc1 | 231 | -41 |
=====

Solution.
Loss of formaldehyde: 12 computed examples (gas phase, no zero-point energy; relative to the pair in contact; products in contact; closed-shell steps only)

(reaction energy, barrier; kcal/mol)
COCOC(F)(F)F.[F-]>>C=O.COC(F)(F)F.[F-]  4.1 ± 0.6  64.2 ± 0.6
CC(=O)[O-].COCS>>C=O.COC(C)=O.[SH-]  15.7 ± 0.6  35.9 ± 0.6
COCc1ccc(Cl)cc1.C[O-]>>C=O.CO.[CH2-]c1ccc(Cl)cc1  0.1 ± 0.8  42.5 ± 0.8
COCC=O.[N-]=[N+]=[N-]>>C=O.CC=O.[N-]=[N+]=[N-]  2.9 ± 0.6  62.6 ± 0.6
COCS(C)=O.O=N[O-]>>C=O.C=S(C)[O-].O=NO  32.8 ± 0.6  72.6 ± 0.7
COCc1ccc(N)cc1.O=N[O-]>>C=O.Cc1ccc(N)cc1.O=N[O-]  -0.6 ± 0.9  72.4 ± 0.9
COCB(O)O.[Cl-]>>C=O.CB(O)O.[Cl-]  4.8 ± 0.5  90.4 ± 2.1
COC[Si](C)(C)C.[N-]=[N+]=[N-]>>C=O.C[Si](C)(C)C.[N-]=[N+]=[N-]  -0.4 ± 0.7  72.5 ± 2.1
COCS.[C-]#N>>C=O.[C-]#[N+]C.[SH-]  13.3 ± 0.4  81.0 ± 0.5
COCc1ccco1.[Cl-]>>C=C1CC=CO1.C=O.[Cl-]  17.7 ± 0.6  77.5 ± 2.1
COCOC(C)=O.C[O-]>>C=O.CC(=O)[O-].COC  -22.9 ± 0.4  20.1 ± 0.4
COCC(=O)O.[Br-]>>C=O.CC(=O)O.[Br-]  3.8 ± 0.5  80.0 ± 2.1

* * *

Calculated relative energies of isomers, kcal/mol (gas phase, no zero-point energy; best shapes found; ±0.4 kcal/mol)

| isomer | energy |
|---|---|
| C[C@]12C[C@H](C=N1)CS2 | 0.0 |
| C1=N[C@H]2CSC[C@@H]1C2 | 0.4 |
| CC1=NCC(C=S)C1 | 9.0 |

| isomer | energy |
|---|---|
| C=C(CC)COCCC | 0.0 |
| C=CCCCOCCC | 3.6 |
| CCCOCC1CCC1 | 5.2 |

| isomer | energy |
|---|---|
| CCOCC(N)=O | 0.0 |
| NC1(O)CCOC1 | 11.1 |
| CCOCC(=N)O | 12.2 |
| C[C@H]1OC[C@@]1(N)O | 25.5 |
| CCO/C=C(\N)O | 26.2 |

| isomer | energy |
|---|---|
| O=C(O)C1CCCC1 | 0.0 |
| O=C1CCCCCO1 | 11.9 |
| C=CCCCC(=O)O | 16.0 |
| OC1=CCCCCO1 | 32.9 |
| C=CCCC=C(O)O | 41.8 |
| O=C=CCCCCO | 42.9 |
| C=CCOC(O)C=C | 55.7 |
| OC#CCCCCO | 72.2 |

* * *

COCc1ccc(C#N)cc1 with 5 partners: lowest computed barriers found (gas phase, electronic energies; relative to separate molecules; closed-shell steps only; ±4 kJ/mol)

| partner | products | barrier (kJ/mol) | reaction energy (kJ/mol) |
|---|---|---|---|
| hydrogen chloride | COCc1ccc(C(=N)Cl)cc1 | 145 | -17 |
| borane | BC1C=C(C#N)CC=C1COC | 152 | -9 |
| nitrone | CN(O)CCOCc1ccc(C#N)cc1 | 190 | -93 |
| methylamine | CNC(=N)c1ccc(COC)cc1 | 209 | -63 |
| ammonia | COCc1ccc(C(=N)N)cc1 | 231 | -41 |